[Data]
____________
Calculated reactions, lowest barriers found (electronic energies, gas phase; reactants and products apart; closed-shell steps only)

reaction, barrier, reaction energy (kcal/mol)
CN1[C@H]2O[C@]21C>>C/N=C(\C)C=O,2.6 ± 0.4,-66.7 ± 0.4
CN1[C@H]2O[C@]21C>>C/N=C/C(C)=O,3.0 ± 0.4,-69.9 ± 0.4
C#C/C(O)=N\CC>>C#CC(=O)NCC,33.7 ± 0.5,-12.1 ± 0.5
C#C/C(O)=N\CC>>C=NC(O)=C=CC,75.2 ± 0.5,9.4 ± 0.5
C=C1CN1CS.O=c1ncoo1>>C=C1CN1CSC1NC(=O)OO1,34.2 ± 0.8,-13.4 ± 0.8
C=C1CN1CS.O=c1ncoo1>>O=C1OOC2C/C(=N\CS)CN12,37.1 ± 0.8,-52.0 ± 0.8
C=C1CN1CS.O=c1ncoo1>>SC/N=C1/COC2(C1)N=COO2,43.7 ± 0.8,-36.4 ± 0.8
C=C1CN1CS.O=c1ncoo1>>C=C1CN1CSC1(O)N=COO1,44.3 ± 0.9,0.8 ± 0.8
C=C1CN1CS.O=c1ncoo1>>SCN1C[C@]12COC1=N[C@@H]2OO1,63.8 ± 0.8,43.1 ± 0.8
C=C1CN1CS.O=c1ncoo1>>OC1(CC2=CN2CS)N=COO1,65.3 ± 0.8,23.9 ± 0.8
C=CC1=C(C)N(C)N1>>C=CC(=N)/C(C)=N/C,24.6 ± 0.6,-32.5 ± 0.6
C=CC1=C(C)N(C)N1>>C=CC1N=[N+](C)[C-]1C,46.4 ± 0.6,20.2 ± 0.6
C=CNCC(C)(C)CC=S>>C=CNC=C(C)C.C=CS,50.0 ± 0.7,21.5 ± 0.7
C=CNCC(C)(C)CC=S>>C/C=[NH+]/CC(C)(C)/C=C/[S-],55.6 ± 0.7,25.9 ± 0.7
C=CNCC(C)(C)CC=S>>C/C=N/CC(C)(C)CC=S,63.3 ± 0.7,-5.2 ± 0.7
C=CNCC(C)(C)CC=S>>[CH-]=C[NH2+]CC(C)(C)CC=S,75.4 ± 0.7,68.0 ± 0.7
C=CNCC(C)(C)CC=S>>C=CN(C=S)CC(C)(C)C,86.2 ± 0.7,-13.4 ± 0.7
C=CNCC(C)(C)CC=S>>CC1(CC=S)CC[CH-][NH2+]C1,99.5 ± 0.7,45.6 ± 0.7
O=C=C=C1N[C@H]2N[C@@H]12>>[O-]C#Cc1c[nH+]c[nH]1,33.8 ± 2.1,-40.1 ± 0.7
O=C=C=C1N[C@H]2N[C@@H]12>>N=CNC=C=C=C=O,38.3 ± 0.6,-17.0 ± 0.6
O=C=C=C1N[C@H]2N[C@@H]12>>NC(=C=C=O)C1C=N1,42.3 ± 0.7,-13.1 ± 0.6
O=C=C=C1N[C@H]2N[C@@H]12>>NC1C=NC1=C=C=O,55.7 ± 0.6,-10.3 ± 0.6
C=C[C@H](C)[C@@H](CS)OCO>>C[C@@H]1[C@H](OCO)CS[C@H]1C,47.1 ± 0.7,-23.6 ± 0.7
C=C[C@H](C)[C@@H](CS)OCO>>C=C[C@H](C)[C@H](O)CS.C=O,47.9 ± 0.7,14.2 ± 0.7
C=C[C@H](C)[C@@H](CS)OCO>>C[C@H]1CCSC[C@H]1OCO,54.7 ± 2.1,-22.2 ± 0.7
C=C[C@H](C)[C@@H](CS)OCO>>C=CC(C)/C=C/S.OCO,64.9 ± 0.7,13.8 ± 0.7
C=C[C@H](C)[C@@H](CS)OCO>>C=CC(C)COCO.C=S,75.6 ± 0.7,26.7 ± 0.7
C=C[C@H](C)[C@@H](CS)OCO>>C[C@H]1[C@@H](O)CCO[C@@H]1CS,89.0 ± 0.7,-21.7 ± 0.7
C=C/C=C(\F)C/N=C(/C)CN>>C\C=C/C(F)=C/N=C(/C)CN,68.5 ± 0.8,-2.8 ± 0.8
C=C/C=C(\F)C/N=C(/C)CN>>C=CC=C=C/N=C(/C)CN.F,76.5 ± 0.8,24.0 ± 0.8
C=C/C=C(\F)C/N=C(/C)CN>>C=CC#CF.C=NC(C)CN,89.6 ± 0.8,58.7 ± 0.8
____________

[Task]
Starting at the line with "CN.F,76.5", write out the rest of the lines above.

[Answer]
C=C/C=C(\F)C/N=C(/C)CN>>C=CC=C=C/N=C(/C)CN.F,76.5 ± 0.8,24.0 ± 0.8
C=C/C=C(\F)C/N=C(/C)CN>>C=CC#CF.C=NC(C)CN,89.6 ± 0.8,58.7 ± 0.8

Today "Roxette Hits" and "The Rox Box" have been released, with Roxette’s participation in the “Världens barn” (Children of the World) gala tomorrow and some other playback shows in November and December.
The two new songs recorded in June 2006 at AGM Studios are "One wish" (a pop song) and "Reveal" (a ballad). LJdM staff thinks that "Reveal" is a nice ballad (it sounds a bit 'weak' and 'empty', though). We agree Per's words: "One wish" is not a "song Roxette will be remembered by of course". We think the 20th anniversary is important but they should not have recorded new songs if the circumstances were not good enough. We are much than happy about Marie Fredriksson's recovery but the needs of the Rox fans, desperatly waiting for new songs, are not a good reason to record new songs before it is all ready. We find a lack of energy in the songs; it seems they did not find the way to their own sound. After the natural sound of Son of a Plumber, new Roxette's songs sound even more artificial.
One of the most interesting tracks included in the “The Rox Box,” the demo “Anyone/I Love How You Love Me,” is actually half a cover of The Paris Sisters’ hit “I Love How You Love Me.” The song, written by Barry Mann and Larry Kolber, was produced by Phil Spector and was a big hit in 1961, when it reached #5 on the Billboard charts on October 30.
Per Gessle speaks about Roxette and about Son of a Plumber. By the way, Magnus Börjeson and David Birde, co-owners of Christoffer Lundquist's Junk Musik company, have begun the recordings of a new album.

We have such a strong catalog of songs and we’re professional (read “old”) enough not to release any crap. I’ve always felt there is life in any band/artist if you can come up with the goods. We do our best. What’s there to lose? Getting a bad review? I don’t think I’m underrated! I think you more or less get the reviews and rewards you deserve.
It has to be up to Marie and me to decide what to release. If you have a band and want to release 2,000 demos, be my guest! I won’t argue with that, it’s your choice. And, down the road, a little frustration and confusion among some fans only makes the whole journey a bit more fun, don’t you think? Have another coffee! There was an entire CD of only demos made for the RoxBox but everyone involved (EMI people, Marie and Clarence, myself, etc.) fell asleep listening to it. So we decided not to release it and only keep some of the goodies for the box. I still think that was an intelligent choice. But, of course, in due time, more stuff will burst out, steaming, through the Rox Shower! You don’t like Mondays??? Well, Roxette certainly do! Starting Monday October 30 (and continuing until Xmas) will give you the opportunity to listen to some extremely rare Roxette demos, straight from Señor Gessle’s hidden vaults. Every Monday we will bring you a new special track, never before released. And yes, they’re all in stereo and no, you can’t download them, only listen to them.
The lively Marie is gone. Of course she’s a different person today. It’s naturally a different Marie today. When something like this happens one reconsiders everything. It doesn’t help how many gold records you have hanging on the wall when you get ill. It was scary. There are different grades of cancer and of course one lived in suspense. I don’t even think the chance was 50/50 for her to make it. It’s amazing that Marie has recovered. The singing voice is back at full strength, but there are other circumstances. She has a problem reading fast and trouble remembering things. Everything goes a little slower. Maybe it can be worked on, but it takes time.
Now Roxette is back, even if on a different premise. When the compilation became viable it was Marie who suggested that we should record a new song. Actually we haven’t discussed if we are going to do something more. I don’t know what I want to do. On the one hand it’s fun, of course, but I have no idea if there’s a point in continuing. It doesn’t feel so tempting to go on promotion trips and sing playback in Vienna, Hamburg and Madrid. Who would’ve thought that. Now we’re actually back, and have really no idea where it’s gonna end. We’re open to basically anything. So far a few TV’s have been scheduled. I’m doing quite a lot of media, phoners and face-to-face interviews all the time. One day I have to stop talking!
I always say that everything I do is coming from “the same tree,” it’s just different branches I use all the time. If you work with other people in a band (in my case Rox/GT) you have to compromise a bit, but that’s fine with me. In this case we wanted, and needed, a duet and a ballad and that’s what I wrote and what we recorded. And that’s how we sounded those days in June. I think the old Rox sound is dead and buried. For good reasons. From an artistic point of view it would feel awkward to walk in the same shoes forever. You have to change. That’s the fun of it. The two most recent songs are basically done in the same way as we did Son of a Plumber. Same guys in the studio, same attitude. It’s similar with my writing. I don’t write like I used to. Today I prefer not to make demos, for instance. And I’m much more fuzzy regarding ideas. They have to be really interesting (for me) to shine through… to become a song… that will be recorded.
It's been a giant step for Marie. It was sensational, at least to me, that Roxette recorded again. So I stepped up to the plate and I wrote a few songs. We thought "Reveal" would be the Big Hit, but in the studio "One Wish" flourished. Not a song we will be remembered by of course, but still as good as we could do under these circumstances.
I still consider SOAP to be my best work. It sounds EXACTLY how I wanted it to sound. It’s a shame for the human race that it didn’t sell. So many people would have loved it if they knew it existed. It’s almost double platinum in Sweden but it never really took off anywhere else. At least not in any numbers that makes an old fart like me impressed…
I’m working on new things, new songs, new everything like I always do. I like to keep my head busy. I would love to do another SOAP album some day and there might be some more Rox music in the future. Beyond that, sorry, but I can’t reveal anything more right now. But the hammock sounds nice… sunny beach even nicer…
I’m sure there will be more tours in the future. I like playing and singing my songs. I like getting the reaction I usually get from the audience. It’s hard to beat. It’s like a great go-cart lap.

When we started Junk, we wanted to show that it was possible to record music one day and release it the following. Now, we want to show you some more. We want to invite you to a whole new show: the making of an album. Still, in 2006, albums are mythical. The whole process of recording an album is hidden in secrecy. But wouldn´t it be nice to actually be able to follow every step, to be able to hear the songs take shape? This is exactly what we are up to now. Welcome to our world & to the making of Metro Jets new album. Follow the sessions here at Junk in text, audio and pictures. We want your comments on this, so please, go ahead, let us know what you think. No one knows where this will end. Not even the band. But we start today and we hope you will enjoy the ride.
Anders Mildner
We want to do a Metro Jets album. We are about to find out how, when, where and why. Easy pieces :-) For the last 8 years I’ve been using Digital Performer as my main Digital Audio Workstation. DP is a great linear DAW. A couple of weeks ago I tried Ableton’s Live for the first time and bought it on the spot. It’s fun and easy to use. It has more of a non-linear approach so it seems to complement DP very well. So on the hard edged technical side, the album is gonna be made up of recordings made in DP, Live and on tape at Christoffers’s place. Goodbye demo and hello first draft. So what’s this then? We’re abandoning the notion of the “demo”. We’re calling the first thing recorded a “first draft” and then it’s just onwards from there. Maybe the first draft turns out to be very special, then we’ll keep it. Maybe the first draft has some good elements in it. Then we’ll keep that and move on to the 2nd draft. Maybe the first draft is notoriously bad, and all the elements in it are even worse. The we’ll have a great place for that. The trash. David and me has always had grand brilliant ideas and concepts about what to record, how and why. In our thoughts we’ve probably made 3-4 albums and at least 10 singles over the years. Followers of Metro Jets releases can compare that to the actual output…and smile…or sigh :-) This time David had one idea. Have no idea! Write and record. That’s it. So that’s what we’ll try to do. …. and Metro-David answers some questions ….

What is it you want to do? – An album. We’ve been scheming for years. Now is the time to act! What will it sound like? – We don’t really know. We’re just gonna start and keep going until we’re finished. I’m as clueless as anyone about what this will sound like. It’s gonna be good though. Where does this idea come from? – From Norway, I think. Have you any rules for this project? – This project has been surrounded by different theories and dogms throughout. Now I think we’re down to: Lets use our inhouse equipment and talent (until we need outside equipment and talent!)

Ok, so the first day is done, and guess what? We’re starting with a cover! “Metro Jets” (suitable title, huh?) by Canadian glam-slime-dude Nick Gilder. The first sketch sounds like Prince meets David Bowie in a Miami marina 1982. But that says very little of what the final result might be like… Anyway, it’s a lot of fun and we’re really excited. Our dear friend Daniel Bexell came by and took some pictures that we’ll post here soon. Can’t wait for tomorrow (if Magnus just gets the hang of his new drum machine…) I can see his studio from my bedroom and I have a notion that the lights will be on for quite some time tonight. I think I will fall asleep tonight (after a couple of pages in Chuck Palahniuk’s excellent book “Stranger Than Fiction”) safe in the knowledge that he’ll have it all worked out for tomorrow’s session… I’ve been dreaming about the doobie brothers all night… scary indeed. Call me when you are ready to pop, Magnus.
So Metro Jets it is. In Meta. Wanted to try out the drummachine MicroTonic. Turned out it was fun and easy once I read the manual. But you try to put off reading the manual as long as you can. Don’t you? You’ve done it so many times. It’s like reading your tenth Beatle biography. You have to wade through all the “Liverpool after the war …” bits before you get to something remotely exciting. Anyway MicroTonic was exciting from the moment I double-clicked the installer. And now I have to pay up in order to make that annoying robot voice shut up. “You should consider buying Micro Tonic”. Kind of a nice touch though compared to the blasts of white-noise that most demo software fires at you every 30 seconds. All in all a good day. And a nice picture by Angry Uncle as well! 

Cover-versions are difficult. It’s very easy to fall in the trap: soft song = heavy version / hard song = soft version or maybe super arranged song = stripped down version. All of the above are quite boring, so we’re taking a smooth song and making it smooth in another way. Smooth is however difficult. There’s a little thin line between smooth and rubbish. But as always in pop music, it’s when you get close to crossing a border (whichever it may be) but manage to stay on the right side (whichever THAT might be!) that you get the best results. Music that don’t take any risks is pointless and the same goes for lyrics. Questioning yourself and your work is (for me anyway) a majort part of the process. If you feel completely satisfied with a song from the moment you start writing it, up to its release, there’s probably something wrong with it… (Or you’re Noel Gallagher) (Or both.) Anyway, we’re slowly moving on. Today we’ll do some singing, to see where we’re headed…
Ok, so here it is: the Metro Jets project has started. You will find the media player in the right column of Junk Musik Website. This is where the audio files will appear. The band chose to start with a cover. The first thing they did was to try out some fitting loops to catch the smooth sound they are talking about. I have no idea exactly what they mean by ”smooth”, but I´m sure we will find out soon. The pic above is from Magnus F.E.E studio. Thanks for commenting on this project. We need your input. Spread the word, and we will be even happier. Cheers
Anders Mildner
Today has been a “do other stuff” day. There’ll be plenty of those before this album is finished I’m sure. And we won’t bore you with details about the rest of our lives. Tomorrow though will be a “do this stuff” day and hopefully we’ll have something to listen to. If it will be very concrete or not…let’s say…let’s see.
New week, new challenges… Work with “Metro Jets” - the song - continues. Prince has now left the Miami marina in rush, leaving Bowie behind. He went to Glasgow (!) and introduced his Linn drum machine to a couple of gloomy art students with badly tuned guitars… Yes, ok, enough! We’re moving on and it feels good. Soon we’ll be able to present more soundclips and by the end of this week we might even have started on the next song (working title: The Hymn). Thanks for your comments and, as Magnus said; please be patient with us. We’re as new to this as you are…
OK, in the player to the right of our web you can listen to what 30 seconds in Glasgow might sound like. And don’t forget, pads are the new black!
Mom & Dad are Jens Jansson and David Birde, from BrainpoolRecording of a Mom & Dad album was supposed to take place this summer. But the Mom & dad-project is an ongoing process. It has not disappeared. We had to postpone the recordings to late fall. All music is written. Some titles: Was Ist Mehr Pop?, Childhood Beats, Frat Rock, mm … At the moment, Jens is in France. He’s playing with Peter Von Poehl as support act for top frenchies Phoenix. We all miss him desperately. Check out Peter: Like David says, it’s a little postponed. I’m in southern France and it’s great! Tonight we’re doing a show with Phoenix in Toulouse, which will be fun. If you’re in this part of the world, come and visit us! So far the shows have been really good, let’s hope that continues… But, in November it’s time for MOM&DAD recordings. En loop i handen är bättre än tio i skogen!